Bus fares, fare prominently in House
The recent bus fare hike figured prominently in the proceedings last
week. Government ranks who responded to a statement made by DNA
Parliamentarian Anura Kumara Dissanayake urged the Opposition to be more
<<<
Calculated relative energies of isomers, kcal/mol (gas phase, electronic energies; best shapes found; from a machine-learned potential, ±0.5 kcal/mol)

| isomer | energy |
|---|---|
| O=CC1(F)CCOC1 | 0 |
| COC(=O)C1(F)CC1 | 1 |
| CO[C@H]1C[C@]1(F)C=O | 27 |
| COCCC(F)=C=O | 33 |

| isomer | energy |
|---|---|
| CC(C)(C)C1=CCOC1=O | 0 |
| CC(C)(C)C1C=COC1=O | 6 |
| CC(C)(C)C1CC(=O)C1=O | 26 |
| CC(C)(C)C(=C=O)CC=O | 29 |
| CC1(C)CC1(C=O)CC=O | 31 |
| CC(C)(C)C(=C=O)/C=C\O | 33 |
| CC(C)(C)C(=C=O)/C=C/O | 35 |
| CC(C)(C)C1(C=O)CC1=O | 45 |

| isomer | energy |
|---|---|
| CC#CC(F)(F)F | 0 |
| C=C=C(F)C(F)F | 16 |
| CC(F)=C=C(F)F | 17 |
| CC1=C(F)C1(F)F | 27 |
| CC1(F)C(F)=C1F | 41 |

| isomer | energy |
|---|---|
| O=C1CS(=O)(=O)CC1B(O)O | 0 |
| CS(=O)(=O)CC(=C=O)B(O)O | 9 |
| COB(O)C(=C=O)CS(=O)O | 28 |
| C=S1(=O)CC(B(O)O)C(=O)O1 | 40 |
| CS1(=O)=CC(B(O)O)C(=O)O1 | 47 |
| C=S(=O)(O)CC(=C=O)B(O)O | 55 |
>>>
cautious when commenting on the transport sector and accused the JVP of
attempting to make use of the recent bus fare hike for their ultimate
goal of destabilizing the country.
The subject of public transport turned into a hot topic in the House
when Private Transport Services Minister C.B. Ratnayake responded to a
statement made by DNA MP Anura Kumara Dissanayake on the recent bus fare
Pasted in at this point: a table of results
<<<
Computed reactant, transition state and product (gas phase, no zero-point energy; ±0.7 kcal/mol)

CC[C@@]1(C)CC[C@@]1(F)Br → Br.CCC1(C)CC=C1F (loss of hydrogen bromide)

Start (Å)
C 1.3 -1.6 -1.2
C -0.1 -1.3 -0.6
C -0.3 0.1 -0.1
C 0.0 1.2 -1.1
C -1.6 0.4 0.6
C -0.9 1.2 1.7
C 0.4 0.5 1.3
F 1.5 1.3 1.2
Br 0.9 -1.0 2.4
H 1.6 -0.9 -2.1
H 1.4 -2.6 -1.5
H 2.1 -1.3 -0.4
H -0.8 -1.4 -1.4
H -0.3 -2.0 0.1
H 1.1 1.2 -1.4
H -0.6 1.0 -2.0
H -0.2 2.2 -0.8
H -2.4 0.9 0.0
H -2.1 -0.5 1.0
H -1.2 1.1 2.7
H -0.8 2.3 1.5

Saddle point (Å), 52.0 kcal/mol above the start
C 1.4 -1.5 -0.8
C -0.0 -1.2 -0.5
C -0.3 0.2 -0.3
C -0.1 1.1 -1.5
C -1.6 0.6 0.5
C -0.8 1.2 1.6
C 0.4 0.9 0.9
F 1.6 1.3 1.0
Br 0.5 -1.3 2.9
H 1.8 -1.0 -1.7
H 1.6 -2.6 -1.0
H 2.1 -1.3 0.0
H -0.6 -1.5 -1.4
H -0.3 -1.8 0.3
H 0.9 1.1 -1.9
H -0.8 0.8 -2.3
H -0.3 2.2 -1.3
H -2.3 1.3 -0.0
H -2.2 -0.3 0.8
H -0.6 0.4 2.4
H -1.0 2.2 2.2

Product (Å), 22.3 kcal/mol from the start
C 1.4 -1.4 -0.9
C -0.0 -1.1 -0.5
C -0.3 0.4 -0.4
C -0.2 1.2 -1.7
C -1.6 0.7 0.4
C -0.8 1.3 1.5
C 0.3 1.1 0.8
F 1.6 1.3 1.1
Br 0.1 -1.7 3.5
H 1.7 -1.0 -1.9
H 1.6 -2.5 -1.0
H 2.1 -1.0 -0.1
H -0.7 -1.5 -1.3
H -0.2 -1.6 0.4
H 0.9 1.2 -2.0
H -0.8 0.7 -2.4
H -0.5 2.2 -1.5
H -2.3 1.4 -0.1
H -2.2 -0.2 0.8
H -0.1 -0.5 2.7
H -1.0 1.8 2.5

Bond lengths, start to saddle to product (Å; atoms in order): C6-H20 1.08, 1.18, 2.35; C7-Br9 1.95, 3.02, 3.88; Br9-H20 2.91, 2.06, 1.43


CNNC1=CCOC(=O)N1 → C=CC(=N)NNC.O=C=O (retro-[4+2] cycloaddition)

Start (Å)
C 0.9 0.4 -2.5
N 1.6 0.0 -1.3
N 0.9 -1.0 -0.6
C 0.0 -0.4 0.3
C -1.1 -1.0 0.7
C -1.9 -0.3 1.7
O -1.0 0.4 2.7
C -0.0 1.1 2.2
O 0.6 1.9 2.8
N 0.4 0.8 0.9
H 1.5 1.1 -3.1
H 0.7 -0.5 -3.2
H 0.0 0.9 -2.3
H 2.5 -0.4 -1.5
H 0.5 -1.7 -1.2
H -1.4 -2.0 0.4
H -2.5 0.5 1.3
H -2.5 -0.9 2.4
H 1.2 1.2 0.5

Saddle point (Å), 22.0 kcal/mol above the start
C 1.2 0.5 -2.6
N 1.6 0.1 -1.3
N 0.6 -0.8 -0.8
C -0.2 -0.4 0.3
C -1.2 -1.2 0.8
C -2.0 -0.6 1.6
O -0.9 0.4 3.0
C -0.1 1.1 2.3
O 0.7 2.0 2.6
N 0.0 0.8 0.8
H 2.0 1.2 -3.0
H 0.9 -0.3 -3.3
H 0.3 1.2 -2.5
H 2.4 -0.4 -1.3
H 0.2 -1.5 -1.3
H -1.0 -2.3 0.8
H -2.4 0.4 1.4
H -2.7 -1.1 2.3
H 0.8 1.3 0.4

Product (Å), -5.7 kcal/mol from the start
C 1.0 0.5 -2.6
N 1.7 -0.1 -1.4
N 0.8 -1.0 -0.8
C 0.0 -0.5 0.3
C -1.0 -1.5 0.7
C -2.0 -1.1 1.6
O -1.4 1.9 3.2
C -0.4 2.4 2.9
O 0.6 3.0 2.6
N 0.2 0.6 0.9
H 1.8 1.1 -3.1
H 0.7 -0.3 -3.3
H 0.2 1.1 -2.3
H 2.5 -0.6 -1.6
H 0.3 -1.7 -1.4
H -1.1 -2.4 0.2
H -1.9 -0.2 2.1
H -2.7 -1.8 1.9
H 1.0 1.0 0.4

Bond lengths, start to saddle to product (Å; atoms in order): C6-O7 1.44, 2.02, 3.53; C8-N10 1.38, 1.52, 2.84


C=C1ONCCC1C → CC1CCNCC1=O ([1,3] shift of a group)

Start (Å)
C -0.2 -1.8 1.6
C -0.4 -0.7 0.8
O -1.5 0.1 0.9
N -1.2 1.5 1.1
C 0.1 1.9 0.5
C 0.3 1.1 -0.8
C 0.5 -0.4 -0.4
C 0.3 -1.3 -1.5
H 0.6 -2.5 1.5
H -1.0 -1.9 2.4
H -1.9 1.9 0.6
H 0.9 1.7 1.2
H 0.0 2.9 0.3
H 1.2 1.5 -1.3
H -0.5 1.2 -1.4
H 1.6 -0.5 -0.0
H 0.5 -2.4 -1.3
H 0.9 -1.1 -2.4
H -0.8 -1.3 -1.9

Saddle point (Å), 26.5 kcal/mol above the start
C -0.3 -1.9 1.6
C -0.6 -0.9 0.7
O -1.7 -0.3 0.8
N -1.1 2.0 1.3
C 0.2 2.0 0.5
C 0.2 1.1 -0.7
C 0.4 -0.4 -0.3
C 0.3 -1.3 -1.6
H 0.6 -2.5 1.4
H -1.0 -2.2 2.3
H -1.8 2.1 0.6
H 1.0 1.8 1.2
H 0.3 3.0 0.2
H 1.0 1.4 -1.3
H -0.7 1.2 -1.2
H 1.4 -0.5 0.1
H 0.5 -2.3 -1.3
H 1.0 -1.0 -2.3
H -0.7 -1.2 -2.0

Product (Å), -53.9 kcal/mol from the start
C -0.6 -0.4 1.8
C -0.7 -1.0 0.4
O -1.6 -1.8 0.1
N -0.5 1.0 1.7
C 0.5 1.5 0.8
C 0.4 1.0 -0.6
C 0.3 -0.6 -0.6
C 0.1 -1.2 -2.0
H 0.3 -0.8 2.2
H -1.5 -0.7 2.4
H -1.4 1.4 1.4
H 1.5 1.2 1.2
H 0.5 2.6 0.8
>>>
-- end --
hike made in keeping with the increase of the fuel prices. Transport
Minister Kumara Welgama who also made certain references to MP
Dissanayake's statement and criticized what he called moves of the JVP
to destabilize the country.
MP Dissanayake in his statement queried if the actual percentage of
this bus fare hike was 15.8 percent, why was the bus fare increased by a
higher percentage of 20 percent. He described this as a complete
violation of the policy formulated to revise the bus fares in 2002.
Minister Ratnayake who responded to the MP in an emotional manner
accused him of using this bus fare issue to gain political mileage. The
Minister told the House the ulterior motive of the JVP is to turn the
country into disarray. This led to some heated arguments between the
Minister and the MP.
The Minister making an emotional speech alleged the intention of the
JVP is to turn another innocent person into a victim and take undue
advantage from that death. The Minister requested the MP not to resort
to such acts to realize their narrow objectives. Amidst disturbances by
MP Dissanayake, the Minister who continued his speech said the JVP
attempts to mislead the people and take them to the streets.
Transport Minister Kumara Welgama who also interrupted the DNA MP's
statement told him the policy to revise the bus fare was formulated in
2002 and a lot of progress has been made in the transport sector since
then. Minister Welgama also referred about this bus fare hike when he
introduced new regulations in Parliament to implement a
driver-improvement points system. The Minister who also spoke in favour
of the comments made by his colleague C.B. Ratnayake explained the
reason for the 20 percent hike.
Minister Welgama made the point that if the bus fare was increased by
15.8 percent, an opportunity would have arisen for another bus strike by
July this year. Actually this is what the JVP wants to do. But the JVP
was not able to realize their ultimate goal due to the decision taken to
increase the bus fare by 20 percent.
He assured the House that in this context there is no possibility
whatsoever to increase the bus fare within a period of one year. Though
this has become a good move for passengers, the JVP has been
disappointed as they are not in a position to give the leadership to
another bus strike within a year.
The Minister was of the view that this fare hike has not seriously
affected commuters. He told the House that people need to travel in
luxury without waiting on roads for buses for hours. In fact, people
were falling over each other to get into the newly introduced luxury
urban buses, he noted.
Minister Welgama in his speech stressed the need for focusing
attention on the private bus sector which has 23,000 buses. He explained
the difficulties faced by passengers if private buses are not operated.
In the wake of some lightning strikes launched by private bus operators,
the fleet of 5000 CTB buses was not adequate to cater to the transport
requirements of the people.
The Minister requested Opposition Parliamentarians to be more
concerned about the transport sector. The Minister reiterated that if
the transport sector is destabilised, it would definitely lead to the
destabilisation of the entire country. He said actually this is what the
JVP intends to do.
Sports Minister Mahindananda Aluthgamage created suspense among
Parliamentarians following his witty answer to an oral question raised
by UNP MP Dayasiri Jayasekera on the Rangiri Dambulu Stadium. The
Minister said a friend of MP Jayasekera in the Government side has
provided him wrong information about the Dambulla stadium.
However, MP Jayasekera queried from the Minister as to who this
friend was. Minister Aluthgamage told the House in a lighter vein, that
Opposition Leader Ranil Wickremesinghe is the friend of MP Jayasekera.
But MP Jayasekera asked the Minister as to how could he claim the
Opposition Leader belongs to the Government. The Minister told the MP in
lighter vein that the Opposition Leader belongs to the Government,
noting that several UNP MPs had accused Wickremesinghe of 'Kade Yanawa'
(doing work) for the Government.
He told the House his wish is that the Opposition Leader Ranil
Wickremesinghe should remain in his position for another hundred years.
MP Jayasekera in a supplementary question said if Dambulla is not
used to play cricket, at least it should be used to play football.
Minister Aluthgamage told the MP if he can form two teams led by Ranil
and Sajith, a football match can be played at Dambulla.
A reply given by Senior Minister for International Monetary
Cooperation Dr. Sarath Amunugama to an oral question raised by UNP MP
Ravi Karunanayake noted that the Government has effectively utilised the
loans obtained for development. He also explained to the House how the
Government's capability of repaying loans has increased.
The Minister said investments are made within the country, based on
various policy decisions taken by the Government. If there are any
shortcomings of those policies, the Opposition can submit their details
to the relevant institutions. Dr. Amunugama noted it has become a
practice of some Opposition MPs to express various views once the reply
is given to their oral questions with the sole intention of publishing
them in the media. Dr. Amunugama said Ministers are bound only to answer
the relevant questions. Speaker Chamal Rajapaksa also requested MP
Karunanayake to raise the issue in the form of a question without making
extensive remarks on those questions to be asked. The Speaker told the
MP to learn from his party colleague former Speaker Joseph Michael
Perera on how to raise questions in Parliament in a proper manner. |